Friday, November 9, 2012

Should The Chinese Government Break Off The Shackle

       For this project I studied two reasons that chinese
government should open up social media.

       This is an important issue that many Chinese
people concerned. More and more people are thirsty for having a free and open environment.

       This project presents my findings and hopefully acts as a guide for you to learn more about this topic. First, here is my video. I made my outlines and summaries about my topic. I have also provided some vocabulary words, which help us to understand this essay. Here I provide my summaries on two readings I’ve done on this topic. Finally, this is my formal argument where I detail my issues.

       I hope you enjoy learning about this topic because I sure have.. Please feel free to post a comment and let me know what you think – either about your reaction to my project or to engage an idea you found interesting.

Should The Chinese Government Break Off The Shackle

     Some people think it's not appropriate time to make the media free and public, because they think it's not helpful to the current development of China. In fact, it has become the topic that government often addressed. Time also proved most Chinese people got used to the restriction of social media. However, the development of multiple culture and globalization has opened people's minds, which means the Chinese government should open up social media completely.

      One reason that the Chinese government needs to make social media open and free is people have the right to express the freedom of speech. With the development of internet, more people express their thoughts and ideas online instead of traditional ways. In addition, there are many tools for people to use simply, like Google and You tube which are very popular and useful social media. However, the Chinese government control these social media which are thought to threaten the safety and privacy of government. The restriction like this causes people cant spread and share the information through You tube, also, people are not able to search engine because the filtering technology from government.

      Another reason that the Chinese government must relax the restriction of social media is it could limit the development of culture. As you know, the restriction of social media silenced the voice from people, including diversity of thoughts and ideas. Besides, China blocked the You tube and Facebook these tools which can help Chinese people to know the external world ,There are many values from other countries deserved to learn and absorb .Furthermore, it limits the process that Chinese and other countries learn each other, so it is bad for China not use their culture reference and communicate to the world. 

      Some people argue the freedom of social media is without borders that people can express any speeches including bad information. However, the restriction of social media is more serious because people will live under the shackle. Besides, the spread of bad information does not happen often, and the government also can control them once they became serious and harmful. But the way that restrict the social media is make the people less monitor and supervision the governmental actions and documents, the worse fact is that many human rights abuses will go undocumented, and peoples thoughts are oppressed strongly.

     In conclusion, the restriction of social media in China is not a wise choice not only for people but also the development of country. If the Chinese government opened up social media, Chinese people would accept and learn new concepts and ideas, they also would enjoy pleasure from free and open social media.

Tuesday, November 6, 2012

Essay Vocabularies learning

  The chinese government shouldn't restrict the social media

Censor ( noun or verb) [sen-ser]
Forms: censorship(noun)
Definition: To examine or forbid the public distribution
Sentence: The film came under the ban of censor

Surveillance ( noun) [ser-vey-luhns]
Definition: a watch kept over a person, group
Sentence: He is still police surveillance

Subsequent (adj) [suhb- si-kwuhnt ]
Definition:occurring or coming later or after
Sentence:Subsequent inspection found that the pilot had used fake information to obtain the license

The text is interrupted here by calculated results:
/*
[1,2] shift of a group: 6 computed examples (gas phase, no zero-point energy; closed-shell steps only; machine-learned potential)

(barrier, reaction energy; kJ/mol)
C=CCC1=CC(=O)C=CC1(N)[O-] → C=CCC1(N)C=C([O-])C=CC1=O: 62 ± 4, -25 ± 4
COC(=O)/C=C/[SiH3-]OO → CO/C([O-])=C\C([SiH3])OO: 79 ± 3, 54 ± 3
CN1SBC(C)(C)CS1 → C/N=S1\CC(C)(C)BS1: 185 ± 9, 52 ± 3
C=C(C=C(C)C)CN=O → C=C(C=C(C)C)[N+](=C)[O-]: 204 ± 3, -9 ± 3
CC(C)(N)C#CF → C/C(N)=C(\C)[C]F: 247 ± 2, 7 ± 2
[N-]=[N+]=Cc1ccc([N+](=O)[O-])cc1 → [N-]=[N+]=Cc1ccc(ON=O)cc1: 276 ± 4, 13 ± 4
*/

oppressive (adj) [ uh-pres-iv]
Definition:burdensome, unjust severity
Sentence:People are expressing their anger against an oppressive activity.

Sophisticated (adj) [suh-fis-ti-key-tid]
Definition: altered by education, experience. so as to be worldly-wise
Sentence: This process ought to be highly sophisticated

The Government Shouldn't Restrict The Social Media


         In the article Should The Government Control Social Media, Lindsay Blair Ferrone shows an example how the president of Venezuela restricted the media due to the fake information that was spread. The author also points out it’s people’s rights to post and say their thoughts and opinions, but people couldn’t stop the president from using his own lengthy presidential broadcasts. In closing, the author thinks it’s a bad idea because it takes away people's' freedom to express themselves.

       In that article Is Social Media Damaging To Government Control, Lauren Dugan explains that social media like the facebook and youtube play an important role in spreading and sharing information for people. But the author points out that “enemies of internet” are attempting to restrict Internet access and censor the free exchange of information it enables. Furthermore, he emphasizes that China and Iran two countries that the government control social media tightly, In closing, the author point out Governmental censorship of the Internet is particularly damaging to citizens who lack the freedom of speech that so many take for granted.